Disputes involving Wills, inheritance, trusts and probate can be complex and confusing. As a specialist contentious probate litigator, I have years of experience successfully supporting people through a range of disputes in this area, so get in touch to understand more about your personal situation.
I have been left out of a Will – what can I do? On what grounds can I contest a Will?
A Will can only be contested once the person who made the will has passed away. There are a number of grounds upon which a Will can be challenged.
Loss of formic acid, calculated (gas phase, electronic energies; closed-shell steps only; machine-learned potential, ±0.02 eV)

barrier in eV
O=[N+](CCl)OCO → O=CO.[OH+]=NCCl: 2.11
CCC(F)OC=O → C/C=C\F.O=CO: 2.42
CCC(F)OC=O → C/C=C/F.O=CO: 2.44
C=CC(CCC)OC=O → C=C/C=C/CC.O=CO: 2.60
C=CC(CCC)OC=O → C=C=CCCC.O=CO: 2.78
CCSCCC(O)O → CCSCC.O=CO: 3.66
-- end --
These include:
- A lack of mental capacity of the testator (the person who’s Will it is) when the Will was written.
- Any undue influence being placed upon the testator; if any pressure has been placed on them when making the Will.
- Lack of due execution, when the formalities that must be followed have not been, such as if the Will has not been properly signed or witnessed.
- The testator had no knowledge or did not agree to or approve the terms of the Will they signed.
- If the Will is fraudulent or a signature has been forged.
If you are a family member or a dependant of the deceased, we can advise you in relation to bringing a claim against the estate.
I believe I have evidence to contest a Will. How long does it take to challenge a Will?
What follows is numbers from a calculation that someone left in the piece.
'''
Easiest reactions found, calculated (gas phase, electronic energies; products apart; closed-shell steps only; from a machine-learned potential)

C=C(CC#N)CO/C=C/OC(C)=O

| product | barrier (kcal/mol) | reaction energy (kcal/mol) | kind |
|---|---|---|---|
| C=C(CC#N)CC(C=O)OC(C)=O | 32 ± 1 | -22 ± 1 | [3,3] sigmatropic shift |

CC=C=C(Cl)SCO

| product | barrier (kcal/mol) | reaction energy (kcal/mol) | kind |
|---|---|---|---|
| C/C=C/C(=S)Cl.C=O | 30 ± 1 | -4 ± 1 | loss of formaldehyde |
| C/C=C\C(=S)Cl.C=O | 30 ± 1 | 0 ± 1 | loss of formaldehyde |
| CCC#CCl.OC=S | 43 ± 1 | 13 ± 1 |  |
| C=CC#CSCO.Cl | 50 ± 1 | 15 ± 1 | loss of hydrogen chloride |
| C=O.CC=C=C(S)Cl | 55 ± 1 | 20 ± 1 | loss of formaldehyde |
| CCC1=C(Cl)SCO1 | 64 ± 1 | -25 ± 1 |  |

CCOP1CC(C)C(=O)O1

| product | barrier (kcal/mol) | reaction energy (kcal/mol) | kind |
|---|---|---|---|
| C=C.CC1CP(O)OC1=O | 66 ± 1 | 18 ± 1 | loss of ethylene |
| CCOP(O)CC(C)=C=O | 70 ± 1 | 31 ± 1 |  |
| CCOP1CC(C)=C(O)O1 | 80 ± 1 | 22 ± 1 | [1,3] hydrogen shift |
| CCO/P=C/C(C)C(=O)O | 103 ± 1 | 34 ± 1 |  |

C=COCC(=C)P(C)C

| product | barrier (kcal/mol) | reaction energy (kcal/mol) | kind |
|---|---|---|---|
| C=C(CCC=O)P(C)C | 32 ± 1 | -17 ± 1 | [3,3] sigmatropic shift |
| C=C(C)P(C)C.C=C=O | 51 ± 1 | 3 ± 1 | loss of ketene |
| C=C([CH-]/[O+]=C\C)P(C)C | 56 ± 1 | 37 ± 1 | [1,4] hydrogen shift |
| C#C.C=C(CO)P(C)C | 84 ± 1 | 34 ± 1 | loss of acetylene |
| CC1C=C(P(C)C)CO1 | 88 ± 1 | -20 ± 1 |  |
| CP(C)C1(C)C=COC1 | 92 ± 1 | -19 ± 1 |  |

C=C1[C@H]2C[C@H]2C[C@@]1(F)P

| product | barrier (kcal/mol) | reaction energy (kcal/mol) | kind |
|---|---|---|---|
| C=C1CC(=C)C(F)(P)C1 | 60 ± 1 | -6 ± 1 |  |

C=COCC(=C)C(F)(F)F

| product | barrier (kcal/mol) | reaction energy (kcal/mol) | kind |
|---|---|---|---|
| C=C(CCC=O)C(F)(F)F | 31 ± 1 | -18 ± 1 | [3,3] sigmatropic shift |
| C=C([CH-]/[O+]=C\C)C(F)(F)F | 56 ± 1 | 42 ± 1 | [1,4] hydrogen shift |
| CC1C=C(C(F)(F)F)CO1 | 86 ± 1 | -18 ± 1 |  |

C=C1CCC(=S)C1=O

| product | barrier (kcal/mol) | reaction energy (kcal/mol) | kind |
|---|---|---|---|
| C=C1CSC(=C)C1=O | 64 ± 2 | -3 ± 1 | [3,3] sigmatropic shift |
| C[C@]12C[C@H]1C(=S)C2=O | 83 ± 2 | 22 ± 1 |  |
| CC(=C=O)CC=C=S | 84 ± 2 | 23 ± 1 |  |
| C=C1CC=C([S-])C1=[OH+] | 99 ± 2 | 9 ± 1 | [1,4] hydrogen shift |

C#CCC(=C)COC=C

| product | barrier (kcal/mol) | reaction energy (kcal/mol) | kind |
|---|---|---|---|
| C#CCC(=C)CCC=O | 33 ± 1 | -17 ± 1 | [3,3] sigmatropic shift |
| C=COCC1=CC=CC1 | 69 ± 1 | -34 ± 1 |  |
| C=COCC(=C)C1C=C1 | 74 ± 1 | 20 ± 1 |  |
'''
If it is taken to trial and is decided in Court, it could take several years. When you contest a Will, you should be prepared for this, however, frequently these disputes are settled out of Court, through mediation.
If you want to contest a Will, we can advise on how to start the process.
Who can challenge a Will?
This will depend on the circumstances, but generally those who may be able to challenge a Will include:
- People named as beneficiaries of the Will
- Dependants of the deceased not named in the Will
- People named in a previous version of the deceased’s Will
- People whom the deceased made a verbal or other written commitment to leave a bequest to, but who were not named in the Will
- Is there a time limit for contesting a Will?
Is there a time limit for contesting a Will?
Next comes a data listing. The article continues afterwards.
~~~
Computed reactions, easiest found (gas phase, no zero-point energy; products apart; closed-shell steps only; from a machine-learned potential)

# C1CC2(CCO2)CNO1
1. C=C1CCONC1.C=O; Ea = 58.6 ± 0.6 kcal/mol   reaction energy 18.7 ± 0.6 kcal/mol
2. [O-][NH+]1CCC2(CCO2)C1; Ea = 60.6 ± 2.1 kcal/mol   reaction energy 15.2 ± 0.6 kcal/mol
3. C=C.O=C1CCONC1; Ea = 66.5 ± 0.6 kcal/mol   reaction energy 7.6 ± 0.6 kcal/mol
4. C=CC1(CNO)CCO1; Ea = 85.3 ± 0.7 kcal/mol   reaction energy 13.9 ± 0.7 kcal/mol
5. [CH-]1C[OH+]C12CCONC2; Ea = 93.2 ± 0.6 kcal/mol   reaction energy 89.7 ± 0.6 kcal/mol

* * *

# O/N=C\NO
1. N=CN=O.O; Ea = 35.6 ± 0.4 kcal/mol   reaction energy -7.4 ± 0.3 kcal/mol
2. ON[C]NO; Ea = 62.5 ± 0.3 kcal/mol   reaction energy 23.5 ± 0.3 kcal/mol
3. N=C=NO.O; Ea = 73.3 ± 0.4 kcal/mol   reaction energy -17.1 ± 0.3 kcal/mol

* * *

# N[C@@]1([SiH3])CCC[C@@H]1F
1. F[SiH3].NC1=CCCC1; Ea = 32.7 ± 0.6 kcal/mol   reaction energy -26.8 ± 0.6 kcal/mol
2. F.NC1([SiH3])C=CCC1; Ea = 56.6 ± 0.6 kcal/mol   reaction energy 12.5 ± 0.6 kcal/mol
3. [NH3+][C@@]1([SiH2-])CCC[C@@H]1F; Ea = 57.9 ± 0.6 kcal/mol   reaction energy 52.5 ± 0.6 kcal/mol
4. FC1=C([SiH3])CCC1.N; Ea = 70.3 ± 0.6 kcal/mol   reaction energy 9.7 ± 0.6 kcal/mol
5. N=C([SiH3])CCCCF; Ea = 73.5 ± 2.1 kcal/mol   reaction energy 12.7 ± 0.6 kcal/mol
6. CCCC(F)C(=N)[SiH3]; Ea = 96.3 ± 0.6 kcal/mol   reaction energy 10.1 ± 0.6 kcal/mol

* * *

# CC1NC=C(OC(C)(N)N)O1
1. CC(=N)N.CC1NCC(=O)O1; Ea = 12.9 ± 0.8 kcal/mol   reaction energy -20.5 ± 0.8 kcal/mol
2. CC(=N)N.CC1NC=C(O)O1; Ea = 52.1 ± 0.8 kcal/mol   reaction energy 6.8 ± 0.8 kcal/mol
3. CC1=[NH+][CH-]C(OC(C)(N)N)O1; Ea = 64.1 ± 0.8 kcal/mol   reaction energy 27.5 ± 0.8 kcal/mol
4. C=COC(C=N)OC(C)(N)N; Ea = 72.9 ± 0.8 kcal/mol   reaction energy 12.8 ± 0.8 kcal/mol

* * *

Isomers by computed energy, kcal/mol (gas phase, electronic energies; best shapes found; machine-learned potential, ±0.3 kcal/mol)

| isomer | energy |
|---|---|
| CC1CC(=O)CO1 | 0.0 |
| C=C(O)CCC=O | 8.1 |
| C=C1COC(C)O1 | 12.8 |
| C=COCC(=C)O | 27.9 |
~~~
(end of the data)
This depends on the nature of the dispute. If you wish to make an Inheritance Act claim, you will normally need to do so within 6 months of probate being granted. However, if you wish to challenge a Will on the grounds of fraud, there is no time limit for doing so. It is, however, usually advisable to press on with the matter sooner rather than later as it may be difficult to recover funds that the executors have already distributed.
Do you need to go to court to challenge a Will?
In most cases, disputes over Wills, inheritance and probate can be resolved out of court, using Alternative Dispute Resolution (ADR) methods, such as mediation. Mediation involves the various parties involved in the dispute meeting with a trained mediator who acts as a neutral third-party to facilitate discussion of the dispute.
Using mediation and other ADR methods can typically allow contentious probate matters to be resolved faster and at lower cost compared to relying on court proceedings. This non-confrontational approach also usually helps to keep conflict to a minimum, which can be important where the dispute is between family members who want to preserve a positive relationship going forwards.
I am a beneficiary of a Will, but the executor is not sharing information with me in relation to the estate. What can I do?
We can obtain information for you and provide legal advice regarding the trust that you are the beneficiary of, including:
- How the trusts have been invested and if this has been carried out correctly.
- Acquire any information that you have asked for but not received such as trust accounts.
- Investigating whether the trustees appear to have used any trust assets for their own benefit.
- The way in which the trustees are administering your trust.
A property which I have an interest in has been left to somebody else in a Will. The deceased promised me it would be mine and I contributed to it, what can I do?
It is incredibly common for promises made not to be recorded in writing, and for people to contribute to properties they live in but do not have their name on the title.
If there is no written agreement then it could be that there was a “common intention” between you and the other party that you would be entitled to a share in the property. This is called a constructive trust.
If you were promised a share of the property, and you had confidence in this promise, then you could make a claim to the Court that this promise should be upheld. This is called proprietary estoppel.
Our specialist team can advise whether either of these would apply.
I can’t find a Will, but I think there is one. How can I find out if someone made a Will?
If you have checked the deceased person’s paperwork and cannot find a Will, or perhaps you believe that the one found is not the most up to date copy, there are a few things you can do.
It’s best to start by checking with family members to ask if they are aware of a Will existing. Then, it is worthwhile checking with local solicitors. You may find details of solicitors that the deceased had previously instructed in their paperwork.
You can also search the probate registry through the GOV.UK Find a Will page, or the Will Register.
We can advise on your specific situation if you cannot find a copy of a Will.
Can you stop probate?
Yes. If you wish to stop probate from being granted, you can do so by entering a ‘caveat’ at any Probate Registry for a small fee. This prevents probate from being granted for 6 months, unless the Caveat is withdrawn or removed by the court.
You can extend the Caveat at any time and as many times as you like, meaning probate can effectively be stopped indefinitely, giving you time to resolve the dispute at hand.
Can you challenge a Will after probate?
This depends on the nature of the challenge. As mentioned above, Inheritance Act claims need to be brought within 6 months of probate being granted. Since probate typically takes longer than 6 months, the window for bringing an Inheritance Act claim will typically have expired by the time probate is complete.
However, as also mentioned above, if you wish to challenge a Will on the basis of fraud, there is no time limit for doing so, meaning you can still bring a claim long after probate has been completed.
I am the executor of a Will. The other two executors do not agree on how to manage the estate – how can we move forward?
We always recommend disputes are kept out of Court, when possible. Often, any issues can be resolved by discussion and correspondence between the parties, or through the appointment of an independent solicitor to administer the estate.
We can advise you on the merits of making an application to the Court for the removal of the executors and administrators. This is not a straightforward process though and specialist advice should always be taken.
How can I protect my estate from claims and prevent any possible disputes?
A professionally drafted Will is the best way to protect your estate. At Hedges, we pride ourselves on our collaborative approach. Our Will writers Will work directly with our dispute resolution specialists to take all steps necessary to avoid a future dispute where one might be anticipated.
Talk to us
If you would like any advice on resolving Wills, Inheritance, Trusts & Probate Disputes, or understanding the grounds for contesting a Will then do not hesitate to get in touch with our dedicated inheritance disputes team.